Workshop: Debugging (In)equality in Data Science
6 May 2022
Miss this event? Learn more about how researchers shared cutting edge projects and read the reflections of one of the research grant winners, Silvia Pedersoli, here.
The Debugging (In)equality Data Science Workshop aims to foster camaraderie and collaboration between Doctoral Students and Early Career Researchers involved with or interested in computational methods for social sciences.
The event will showcase cutting-edge data science that explores, exposes and tackles (in)equality. A founding principle is to facilitate this type of research and to support the development of junior scholars. Research grants will be available for two projects which align with the workshop principle.
Developed in partnership with the LSE Data Science Institute and the Alan Turing Institute Post Doctoral Enrichment Award, we will bring together key elements from LSE and beyond with the shared goal of reaching graduates, post-doctoral students, and early career researchers. This workshop will provide insights and connections that will assist you on your journey to mobilise data science research for social good.
Activities include:
- Research Grants Competition
- Oral presentations and round table discussions
- A3 poster fair (500 words excluding figures and bibliography)
- Keynote talks from Dr Anjali Mazumber and Dr Stephanie Hare
Call for participants
Do you investigate the potential of data science for social justice? Take part in our unique workshop dedicated to igniting collaboration and exchange on the emancipatory potential of data science. We welcome doctoral students, early career researchers, and faculty who employ computational social science in their research to showcase exciting research into data science enquiries into inequality. Outstanding Masters students’ applications will also be considered.
We invite the submission of proposals for presentations on ongoing or recent research from individual authors or multiple contributors. Proposals that address our key thematic questions are particularly encouraged.
The morning will be reserved for the implementation of computational methods, covering topics such as operationalisation and identity inference. The afternoon will be dedicated to the application of data science in a specific and substantive research context related to (in)equality.
Data Science Implementation
• Operationalisation (Gender, Ethnicity, Sexuality, Class ...)
• Identity Inference (Sources and Approaches)
• Re-imagining Computational Methods
• Combining Computational Methods (Network Attributes, ...)
Data Science Application
• Complete Research Proposals
• Presenting Published Papers
• Data Science for Good (Health, Environmentalism, ...)
• Preventing Harm (Misinformation, Extremism, ...)
The above categories are intended only to provide a general direction for what can be discussed. We welcome submissions on any research topic related to data science and submissions are encouraged from a wide range of disciplines, institutions, and researchers.
Pasted in at this point: calculated results
'''
Isomers by computed energy, kcal/mol (gas phase, electronic energies; best shapes found; machine-learned potential, ±0.6 kcal/mol)

C/C=C/[C@@]1(C)S[C@H]1C  0.0
C/C=C/C(C)=C(\C)S  0.6
C=CC[C@@]1(C)S[C@H]1C  2.8
C=C/C=C(\C)C(C)S  4.1
C=C(/C=C\C)C(C)S  7.3
C[C@@H](S)[C@@]1(C)C=CC1  15.1

---

C/C(C#N)=N/NC(=O)F  0.0
C/C(C#N)=[NH+]\N=C(/[O-])F  10.7
CC(=C=N)/N=N/C(=O)F  36.8
CC1(/N=N/C(=O)F)C=N1  54.7

---

CCC(=O)CBr  0.0
CCC(Br)C=O  3.9
C/C=C(\Br)CO  13.7
C/C=C(/Br)CO  15.4
CCC1(Br)CO1  23.9

---

C=C1N=CC(N)C1=O  0.0
NCC1=NC=CC1=O  4.7
O=C1CC=NC12CN2  10.1
[NH2+]=CC1N=CC=C1[O-]  18.2
'''
Attendees are not required to be in programmes or positions that specifically involve data science and computational methods, but must have a specific interest in the potential of data science to challenge inequality and work for emancipation.
Submissions for posters and oral presentations should be in the form of a 250 word abstract (excluding title), including five key words. If you have questions on topics or participation, please contact Dr. Siân Brooke.
Please note the deadline to register to attend has now passed.
The Workshop
This workshop will take place on LSE Campus from 09:00 - 18:00 (BST) on Friday 6 May 2022. The workshop will combine the benefits of hackathons for collaboration with the value of academic conferences in networking and showcasing your expertise. It is designed to create opportunities for discussions and intellectual and methodological progress, rather than more passive presentation of findings and completed projects.
This workshop will give attendees the opportunity to present their data science tools, proposed projects, and completed research to enhance their work through feedback and networking. Embracing progressive and critical approaches to gender inequality, race equity, queerness, and intersectionality, this engaging and welcoming workshop focuses on addressing the prejudices and biases in data sets and statistical models. The event will enable early career researchers and industry figures to bond over the goal of deploying practical and technologically ingenuous solutions to inequality.
Expected outcomes
The aim of the workshop is to provide attendees with valuable experience in presenting at a conference, whilst learning from, and forging connections with other attendees in the pursuit of challenging inequality through data science.
Successful applicants will be invited to a Slack channel in order to foster connections, in a similar format to hackathons and industry conferences such as CogX. In addition, round table discussions will take place on a range of themes in the morning and the afternoon. The repetition of these discussions will permit those working on methods to attend the roundtable of those working on complementary substantive topics, and vice versa, to facilitate discussions.
Please note the deadline to register to attend has now passed.
Dr Siân Brooke (LSE Department of Methodology)
Dr Marion Lieutaud (LSE Department of Methodology)
Dr Jonathan Cardoso-Silva (LSE Data Science Institute)
Harassment Policy
In participating, I acknowledge LSE's Policy Against Harassment at LSE Activities and agree that behavior such as the following will constitute grounds for actions against me:
- Abusive action directed at an individual, such as threats, intimidation, or bullying
- Racism, homophobia, and other behaviour that discriminates against a group or class of people
- Sexual harassment of any kind, such as unwelcome sexual advances or words/actions of a sexual nature
If you are involved in or witness any such incident, please inform the event organizers.